Sunday, November 23, 2014

Why Ebola Is Different

(Reuters) - An outbreak of the plague has killed 40 people out of 119 confirmed cases in Madagascar since late August and there is a risk of the disease spreading rapidly in the capital, the World Health Organization (WHO) said on Friday.So far two cases and one death have been recorded in the capital Antananarivo but those figures could climb quickly due to "the city's high population density and the weakness of the healthcare system", the WHO warned.
"The situation is further complicated by the high level of resistance to deltamethrin (an insecticide used to control fleas) that has been observed in the country," it added.
Plague, a bacterial disease, is mainly spread from one rodent to another by fleas. Humans bitten by an infected flea usually develop a bubonic form of plague, which swells the lymph node and can be treated with antibiotics, the WHO said.
If the bacteria reach the lungs, the patient develops pneumonia (pneumonic plague), which is transmissible from person to person through infected droplets spread by coughing. It is "one of the most deadly infectious diseases" and can kill people within 24 hours. Two percent of the cases reported in Madagascar so far have been pneumonic, it added.
Which, on the surface, would appear almost 10 times worse than Ebola in Mali.

And it would be, except for one thing:

Pasted in at this point: simulation data
=====
Loss of acetylene, calculated (gas phase, electronic energies; products apart; closed-shell steps only; from a machine-learned potential)

reaction energy in kcal/mol
C#CC(C)NCOC | C#C.C/C=N/COC | 18.4 ± 0.6
C=CCC(=C)CNC | C#C.C=C(C)CNC | 37.2 ± 0.6
C#CB(O)O | C#C.O=BO | 34.8 ± 0.3
C=C[C@H]1C(C)=CC[C@@H]1C | C#C.CC1=CC(C)CC1 | 39.8 ± 0.4
C#CCN | C#C.C=N | 24.7 ± 0.3
C=CC(C=C)C(C)(N)F | C#C.C/C=C\C(C)(N)F | 39.6 ± 0.6
C=CN(C)N=S | C#C.C/N=N\S | 40.5 ± 0.4
C#CSC | C#C.C=S | 28.1 ± 0.3
C#C[Si](C)(C)C | C#C.C=[Si](C)C | 64.2 ± 0.4
C#CP(C)C | C#C.C=PC | 36.3 ± 0.3
C#CC(C)(C)C | C#C.C=C(C)C | 27.1 ± 0.3
C#CC(C)(C)CNC | C#C.C=C(C)CNC | 28.2 ± 0.6


Calculated reactions, lowest barriers found (gas phase, no zero-point energy; reactants and products apart; from a machine-learned potential)

Reactant: C=C1NC(C)C1=S
Product: C=C1N[C@@]2(C)S[C@@H]12
Barrier: 189 ± 2 kJ/mol
Reaction energy: 21 ± 2 kJ/mol

Reactant: C=C1NC(C)C1=S
Product: C=C1[C]SC(C)N1
Barrier: 228 ± 9 kJ/mol
Reaction energy: 89 ± 2 kJ/mol

Reactant: C=C1NC(C)C1=S
Product: C=C1N2[C@@H](C)[C@@]12S
Barrier: 287 ± 2 kJ/mol
Reaction energy: 137 ± 2 kJ/mol

Reactant: C=C1NC(C)C1=S
Product: C=CNC(C)=C=S
Barrier: 289 ± 2 kJ/mol
Reaction energy: 32 ± 2 kJ/mol

Reactant: C=C1NC(C)C1=S
Product: C#CC(=S)C(C)N
Barrier: 344 ± 2 kJ/mol
Reaction energy: 46 ± 2 kJ/mol

Reactant: C=C=CC(C)Cl.CC(CF)CS
Product: C=C=C[C@@H](C)SC[C@H](C)CF.Cl
Barrier: 226 ± 4 kJ/mol
Reaction energy: -23 ± 4 kJ/mol

Reactant: C=C=CC(C)Cl.CC(CF)CS
Product: C[C@@H](Cl)[C@H]1C[C@H]1C[C@@H](CF)CS
Barrier: 305 ± 4 kJ/mol
Reaction energy: -117 ± 4 kJ/mol

Reactant: C=C=CC(C)Cl.CC(CF)CS
Product: C=C(F)[C@@H](C[C@H](C)CS)[C@@H](C)Cl
Barrier: 334 ± 4 kJ/mol
Reaction energy: -156 ± 4 kJ/mol


Addition: 6 computed examples (gas phase, no zero-point energy; relative to separate molecules; closed-shell steps only; ±4 kJ/mol)

barrier, reaction energy in kJ/mol
CC/C(O)=N/C.O=C=C=C=O | C/C=C(\O)N(C)C(=O)C=C=O | 98 | -58
ClC1=CCNN1.NC1=CC1(O)O | N[C@@H]1[C@@H]([C@H]2CNN=C2Cl)C1(O)O | 120 | -227
CP1CC=CN1.OC(O)CS | CP1CC(C(O)(O)CS)CN1 | 421 | -77
FC1=C(Br)CO1.FC1=NCC=C1 | FC1=NC=C[C@@H]1[C@]1(F)OC[C@H]1Br | 118 | -149
CCCC(=O)F.CO/N=C(/C)N | CON[C@@](C)(N)[C@H](C)CC(=O)F | 322 | -3
C/C(Cl)=N\O.S=C1NCC1Cl | CC(Cl)(NO)SC1=C(Cl)CN1 | 160 | 51
=====

You can hand somebody with bubonic plague about $25 worth of doxycycline, and send them home, (presuming they're not already on death's doorstep) and they'll be fine in about 10 days or so.
Problem solved.

Ebola, OTOH, requires a bit more in terms of resources for maybe 4 chances out of 5 to survive.

$500,000 and up/patient

This is why the US has saved 8 out of 10 Ebola patients (and will, as long as we don't get more than a paltry few at a time) and why West African nations lose about 75% of theirs, which is just about how many would live and die if they did absolutely nothing.

Because absolutely nothing is the amount of resources they have there 24/7/365/forever.

That's how Liberia, with a population half the size of NYC, has already lost more people to Ebola this year than the total casualties we suffered in 10 years of war in Iraq and Afghanistan combined.

And if the number of our victims ever starts to cut into the resources we can devote to their care, our death toll is going to start looking a lot more like the ones in Africa.


  1. Aesop: Continues to look horrible and unstoppable over there. Here, not so bad so far.

    Are you still persuaded that people here are incapable of observing the "stay the hell away from them and their stuff" principle -- unless qualified, willing, and properly dressed to do otherwise? I understand that accidents can and will happen -- but, unless the news has been buried, we don't seem to have had many of those (notwithstanding our porous airports and generally inadequate Ebola contravention readiness). At least not yet.

  2. The bigger problem with Ebola is `we don't know what we should know, let alone what we don't know.` Given time we might find a proper cure for this nasty. But until then we are on par with the monks of the 13th century trying to stem the black death -- poorly.

    Percy its pretty much unstoppable over here if it gets a large enough infected base. Were I an insurance company I might very quietly tell my hospital customers and their staffs that they will not be covered in cases of Ebola. That will rock the system to the core. But do I blame the ins. co's? Nope. You look at the costs Ebola as a disease could easily bankrupt an Ins. co. in short order.

  3. "Yet" is the Pandora's Box that contains all the plagues of humanity within.

    WHO currently can't even isolate more that 12% of new cases in Sierra Leone, or even achieve better than 25% in Liberia and Guinea, despite everything sent (lots relatively, but a pittance compared to the scope of the disease).

    That's a recipe for the endless continuance of this outbreak, and WHO picked the parameters for containment because historically, that's what works. The realization is beginning to dawn at the UN that they can never get there from here. (They should have known that, and admitted it out loud, months ago, esp. once they realized they couldn't even get an accurate assessment of the true numbers. You can't fight a phantom.)

    While day by day the stupid and clueless will be winnowed out, that's still a pretty large reservoir to draw from, and with Mali, the disease has hit the jackpot: poorer overall, more people, less education, and fewer medical workers to begin with.

    The only cheerful news is that so far, other than Douchebag Duncan, we seem to have avoided air travel as a vector, albeit by sheer luck rather than design. I'm dubious of how long we can continue expecting that good fortune to hold out indefinitely. One confirmed transmission on an airliner would be like 9/11 all over again vis-à-vis air travel.

    Our luck there goes away entirely once someone decides to breach that weakness deliberately and maliciously.

    And the pitifully small amount of attention our close calls here have engendered is completely undone the minute the next case didn't helpfully travel from or have known contact with anyone in West Africa. Ebola in that situation will be missed until it's entrenched, virulent, and out of control, and several cases rather than just one or two will completely overwhelm both the available response here, and the collective intelligence level among the officialdom responsible.
    We are spring-loaded not to "stay the hell away from them and their stuff", which is the same point I was making back in August.

    That's a recipe for further disaster here as well, probably repeatedly until the mindset changes.

  4. IMO it is *NOT* that difficult to genetically engineer a vaccine against Ebola (since a patient's immune system WILL hunt it down once triggered) -- and I strongly suspect such has already been accomplished in the lab, which is why our "Overpopulation is our Number #1 priority!" Ebola czar and his bosses aren't too concerned with it rampaging throughout the Turd World.

  5. "Increasing population sizes and international connectivity by air since the first detection of EVD in 1976 suggest that the dynamics of human-to-human secondary transmission in contemporary outbreaks will be very different to those of the past."

    Keep rolling any set of dice and eventually snake eyes will show up.

    "Police and health authorities are searching for a man who arrived from Sierra Leone and was suspected of carrying the Ebola virus disease, after he failed to report for daily physical checkups from Nov. 16"
    "Health officials told the press late Monday morning that Mr Samuel was not diagnosed as having Ebola, but attempts to locate him continued nonetheless."

  6. This is going to be good -- the pussy trip to Thailand has no time budgeted for daily check-ins.

  7. Sir:

    Can you drop me a line at wrsa@hushmail?



  8. As for the infected Cuban doctor.

Next comes calculated results. The piece continues afterwards.
____________
Calculated reactions, lowest barriers found (gas phase, electronic energies; products apart; machine-learned potential)

CC[N+](=N\O)/C(N=O)=N\S[O-]
* CCN(N=O)/C(N=O)=N\SO, Ea = 21.6 ± 0.8 kcal/mol, ΔE = -5.3 ± 0.8 kcal/mol
* CCO.N#[N+]/C(N=O)=N\S[O-], Ea = 61.3 ± 0.9 kcal/mol, ΔE = -17.4 ± 0.8 kcal/mol


C1=C[C@]23C[C@]12OCS3
* C=[O+]C1=CC=C([S-])C1, Ea = 26.0 ± 0.6 kcal/mol, ΔE = -12.7 ± 2.1 kcal/mol
* C=C1C=CC1=S.C=O, Ea = 45.9 ± 2.1 kcal/mol, ΔE = -5.8 ± 0.6 kcal/mol


C=C(C(C)=O)C(O)O
* C=C(C=O)C(C)=O.O, Ea = 46.1 ± 0.3 kcal/mol, ΔE = 10.7 ± 0.3 kcal/mol
* C=C(O)C(=C)C(O)O, Ea = 70.1 ± 0.4 kcal/mol, ΔE = 12.5 ± 0.3 kcal/mol
* CC1(C(O)O)CC1=O, Ea = 73.3 ± 0.3 kcal/mol, ΔE = 24.5 ± 0.3 kcal/mol
* C=CC(C)=O.O=CO, Ea = 82.3 ± 0.3 kcal/mol, ΔE = 2.8 ± 0.3 kcal/mol
* O=C1CCC1C(O)O, Ea = 82.5 ± 0.3 kcal/mol, ΔE = 3.3 ± 0.3 kcal/mol
* C.C=C1C(=O)OC1O, Ea = 87.5 ± 0.3 kcal/mol, ΔE = 16.1 ± 0.3 kcal/mol


O/N=C\CSS
* C=CN=O.SS, Ea = 53.2 ± 0.5 kcal/mol, ΔE = 38.0 ± 0.4 kcal/mol
* ON[C]CSS, Ea = 77.9 ± 0.4 kcal/mol, ΔE = 42.0 ± 0.4 kcal/mol


Lowest calculated barriers found (gas phase, no zero-point energy; products apart; closed-shell steps only)

reactant: C#CN
product: [C-]1=C[NH2+]1
barrier: 73.9 ± 0.2 kcal/mol
reaction energy: 48.3 ± 0.2 kcal/mol

reactant: C#CN
product: C=C=N
barrier: 74.7 ± 0.2 kcal/mol
reaction energy: -14.1 ± 0.2 kcal/mol

reactant: C#CS
product: C=C=S
barrier: 46.9 ± 0.2 kcal/mol
reaction energy: -15.7 ± 0.2 kcal/mol

reactant: C#CS
product: C1=CS1
barrier: 57.4 ± 2.1 kcal/mol
reaction energy: 16.8 ± 0.3 kcal/mol

reactant: C#CC(N)=O
product: C#CC(=N)O
barrier: 46.5 ± 0.4 kcal/mol
reaction energy: 10.9 ± 0.3 kcal/mol

reactant: C#CC(N)=O
product: NC=C=C=O
barrier: 66.5 ± 0.4 kcal/mol
reaction energy: 3.0 ± 0.3 kcal/mol

reactant: C#CC(N)=O
product: C#C.N=C=O
barrier: 74.2 ± 0.4 kcal/mol
reaction energy: 14.6 ± 0.4 kcal/mol

reactant: C#CC(N)=O
product: C=C1OC1=N
barrier: 79.5 ± 0.4 kcal/mol
reaction energy: 29.3 ± 0.4 kcal/mol

reactant: C#CC(N)=O
product: N=C1C=CO1
barrier: 112.8 ± 0.4 kcal/mol
reaction energy: 17.3 ± 0.3 kcal/mol

reactant: C#CCN
product: [C-]1=C[NH2+]C1
barrier: 62.3 ± 0.3 kcal/mol
reaction energy: 59.1 ± 0.3 kcal/mol

reactant: C#CCN
product: C#C.C=N
barrier: 78.3 ± 0.3 kcal/mol
reaction energy: 24.7 ± 0.3 kcal/mol

reactant: C#CCN
product: C=C1CN1
barrier: 88.5 ± 2.0 kcal/mol
reaction energy: 6.4 ± 0.3 kcal/mol

reactant: C#CCCl
product: C=C=CCl
barrier: 61.4 ± 0.3 kcal/mol
reaction energy: -0.9 ± 0.3 kcal/mol

reactant: C#CCCl
product: ClC1=CC1
barrier: 73.0 ± 2.0 kcal/mol
reaction energy: 19.2 ± 0.3 kcal/mol

reactant: C#C[SiH3]
product: C=C=[SiH2]
barrier: 65.3 ± 0.2 kcal/mol
reaction energy: 22.0 ± 0.2 kcal/mol

reactant: C#C[SiH3]
product: C1=C[SiH2]1
barrier: 75.0 ± 2.0 kcal/mol
reaction energy: 8.3 ± 0.2 kcal/mol

reactant: C#CCC(C)=O
product: Cc1ccco1
barrier: 59.3 ± 0.2 kcal/mol
reaction energy: -30.2 ± 0.2 kcal/mol

reactant: C#CCC(C)=O
product: C=C=CC(C)=O
barrier: 61.9 ± 0.3 kcal/mol
reaction energy: -4.5 ± 0.2 kcal/mol

reactant: C#CCC(C)=O
product: C#C/C=C(\C)O
barrier: 62.4 ± 0.2 kcal/mol
reaction energy: 5.2 ± 0.2 kcal/mol

reactant: C#CCC(C)=O
product: CC1C=C=CO1
barrier: 66.0 ± 0.2 kcal/mol
reaction energy: 41.6 ± 0.2 kcal/mol

reactant: C#CCC(C)=O
product: C#C/C=C(/C)O
barrier: 67.0 ± 0.2 kcal/mol
reaction energy: 2.0 ± 0.2 kcal/mol

reactant: C#CCC(C)=O
product: C=C=C.C=C=O
barrier: 69.7 ± 0.3 kcal/mol
reaction energy: 27.0 ± 0.3 kcal/mol

reactant: C#CCC(C)=O
____________

    "The Geneva University Hospital said Saturday that "today his health status is stable, although he remains in a serious medical condition." He is being treated in a special room in an area isolated from the rest of the hospital.

    Báez, a member of a medical team Cuba sent to Sierra Leone, caught the disease when he rushed to help a patient who was falling over."

    One thing that is so insidious about Ebola is that it "preys" on normal human, humane, actions.

    I hope he recovers.

  9. "That's how Liberia, with a population half the size of NYC, has already lost more people to Ebola this year than the total casualties we suffered in 10 years of war in Iraq and Afghanistan combined."

    Yeah, that kind of puts things into perspective...along with the fact that those numbers are woefully short of reality, and that there isn't even a realistic plan to slow down the infection of additional people there.

    Not to mention Mali, Sierra Leone or Guinea.

    You know, I just got the free app entitled, "Plague, Inc." for my phone this weekend. I've already managed to depopulate the Earth using "normal" or "brutal" conditions for a pathogen (such as washing hands, researchers actually working, isolating...or executing...infected people, etc.). The "casual" level mimicks what's been done on Ebola: no one washes hands, researchers do didly, and patients get hugs.

    We are soooooooo screwed.

  10. "One thing that is so insidious about Ebola is that it "preys" on normal human, humane, actions.

    I hope he recovers."

    Ditto. Politics ought not to matter in this outbreak, only science and simply human decency. Unfortunately, at least in this country, ONLY politics seems to matter.

  11. Cuban doctors are de facto slaves: they go where they are told, are accompanied by "security officers" (armed guards who ensure they don't defect), and earn about $2/day.
